The Washington Post editorial board denounced the Trump administration’s evident plans to restart the immoral practice of taking children from their parents at the border.
The Washington Post editorial is excerpted below and available in full here:
The September numbers have triggered alarms in Washington, and rightly so; it is in no one’s interest — not the United States’, and not Central American countries’ — to countenance a northward deluge of parents and children. However, the response under consideration by the administration, which amounts to a fresh push to break up families, is no solution. It would be another manufactured humanitarian calamity that would further deplete U.S. prestige while doing nothing to address the epidemic of violence driving Central Americans to leave their homes.
Family separation 2.0, as conceived by the White House, would present migrant parents with what officials call a “binary choice.” They could remain with their children in detention for months or years — the waiting period reflects the huge backlog in immigration cases — or give them up to the government, which would place them in shelters until other relatives or guardians could seek custody. Aside from the fact that there is nothing approaching the capacity in existing detention centers to absorb even a reduced flow of family migrants, the administration’s blueprint may not be legal. As a deterrent, it is also unlikely to work. Fiscal year 2018’s record number of family members detained along the southwestern border coincided with the uproar over family separations last spring.
It’s worth bearing in mind that while arrests of families have soared, the overall number of apprehensions in the past year, at just under 400,000, is still among the lowest in the past 45 years. It’s also worth remembering that Congress would have happily given Mr. Trump a deal, allowing him to build his wall in exchange for legal status for “dreamers,” immigrants brought here as children who are American in all but their documents. As he inflames his base on the campaign trail, we’re seeing why the president wouldn’t take yes for an answer.
Frank Sharry, Executive Director of America’s Voice, adds:
It is a moral stain on America that the Trump administration has ripped apart thousands of children from their families in a failed attempt to deter Central Americans fleeing violence. Now, it is widely expected that Trump will restart this horrific practice in a matter of days. That’s why he’s pumping up attention to the caravan from Central America. He wants to distract voters from issues such as healthcare, he wants to divide the country in hopes of hanging onto power, and he wants to rationalize a sadistic and cruel policy that is unacceptable to the majority of Americans.

**Exercise**
Give each line below that contains "reaction".

**Given**
Easiest reactions found, calculated (gas phase, electronic energies; relative to separate molecules; closed-shell steps only; ±4 kJ/mol)

Reactant: CC(=O)OBr.C[N+]1(CF)[BH2-]C1
Product: CC1(OBr)C[N+](C)(CF)[BH2-]O1
Barrier: 218 kJ/mol
Reaction energy: -147 kJ/mol


Reactant: CN(C=O)C=O.CO/C(N)=C/N
Product: COC(=N)[C@H](N)[C@@H](O)N(C)C=O
Barrier: 114 kJ/mol
Reaction energy: -64 kJ/mol

Reactant: CN(C=O)C=O.CO/C(N)=C/N
Product: CO[C@](N)(C=N)[C@@H](O)N(C)C=O
Barrier: 161 kJ/mol
Reaction energy: -21 kJ/mol


Reactant: C/C=C(\Cl)CO.CC#Cn1oncoo1
Product: C/C=C(\Cl)CO/C(C)=C/n1oncoo1
Barrier: 153 kJ/mol
Reaction energy: -181 kJ/mol

Reactant: C/C=C(\Cl)CO.CC#Cn1oncoo1
Product: C=C[C@](Cl)(CO)[C@H]1NON(C#CC)OO1
Barrier: 196 kJ/mol
Reaction energy: -65 kJ/mol


Reactant: C[C@H]1C[C@](C)(O)C1=S
Product: CC(=O)[C@]1(S)C[C@@H]1C
Barrier: 105 kJ/mol
Reaction energy: -26 kJ/mol

Reactant: C[C@H]1C[C@](C)(O)C1=S
Product: CC(=O)C(=S)C(C)C
Barrier: 322 kJ/mol
Reaction energy: -57 kJ/mol


Reactant: C/C(C#CC(C)O)=C\Cl
Product: CC(=O)/C=C/C(C)=C/Cl
Barrier: 280 kJ/mol
Reaction energy: -131 kJ/mol


Reactant: C/C(=C/Br)NO.N/C(S)=C1/CO1
Product: C[C@H](NO)[C@@H](Br)[C@]1(C(N)=S)CO1
Barrier: 94 kJ/mol
Reaction energy: -204 kJ/mol

Reactant: C/C(=C/Br)NO.N/C(S)=C1/CO1
Product: C[C@](CBr)(NO)[C@@]1(C(=N)S)CO1
Barrier: 122 kJ/mol
Reaction energy: -162 kJ/mol

Reactant: C/C(=C/Br)NO.N/C(S)=C1/CO1
Product: C[C@](CBr)(NO)[C@]1(C(=N)S)CO1
Barrier: 124 kJ/mol
Reaction energy: -165 kJ/mol


[3,3] sigmatropic shift: 10 computed examples (gas phase, no zero-point energy)

(barrier, reaction energy; eV)
CC1(OC#N)C(Br)=CCN1S | CC1=C(Br)C(N=C=O)CN1S | 0.28 ± 0.03 | -0.91 ± 0.04
C#CN(SC=C=O)C1=CC1 | O=C(C=S)C=C=NC1=CC1 | 0.88 ± 0.03 | -1.20 ± 0.03
C=NCSC1=CC=C=NS1 | C=NCC1C=C=NSC1=S | 0.96 ± 0.03 | -0.24 ± 0.03
C/C(=C/O)OC(O)/N=C(/C)N | CC(=O)[C@H](O)[C@](C)(N)/N=C/O | 1.19 ± 0.03 | -0.42 ± 0.03
C/C=C(\C)OC1CC1=C=N | CC(=O)C(C)C(=N)C1=CC1 | 1.28 ± 0.03 | -0.73 ± 0.03
C#CCOC(=C)C | C=C=CCC(C)=O | 1.32 ± 0.01 | -0.98 ± 0.01
O=c1ccn(O)o1 | O=C1OC1/C=N/O | 1.53 ± 0.09 | -0.01 ± 0.02
CC(=O)[C@H](O)[C@H](O)C=C=O | C/C(=C\O)OC(=O)/C=C/O | 1.93 ± 0.02 | -0.10 ± 0.02
CC=C=C=COC(C)(F)C#N | CC=C=C(C=O)N=C=C(C)F | 2.08 ± 0.03 | +0.51 ± 0.03
N=C(Cl)OC1C=N1 | O=C(Cl)NN1C=C1 | 2.28 ± 0.02 | +1.31 ± 0.02

**Solution**
Easiest reactions found, calculated (gas phase, electronic energies; relative to separate molecules; closed-shell steps only; ±4 kJ/mol)
(barrier, reaction energy; eV)